== Data ==
____________
Computed reactions, easiest found (gas phase, no zero-point energy; relative to separate molecules; products apart, ions in contact; closed-shell steps only; from a machine-learned potential)

**C/C=N\CN=N.C[C@@H](S)[C@H]1NS1**
* C/C=[NH+]\CN=N.CC(S)C(=N)[S-], energy change -80 ± 4 kJ/mol, Ea = 197 ± 9 kJ/mol

**COCC(C)(C)C1(C)CCS1**
* C=C(SCC)C(C)(C)COC, energy change 18 ± 3 kJ/mol, Ea = 425 ± 3 kJ/mol
* CC1=CCS1.COCC(C)C, energy change 95 ± 3 kJ/mol, Ea = 468 ± 3 kJ/mol
____________

== Task ==
Copy the lines before this exactly.

== Answer ==
Computed reactions, easiest found (gas phase, no zero-point energy; relative to separate molecules; products apart, ions in contact; closed-shell steps only; from a machine-learned potential)

**C/C=N\CN=N.C[C@@H](S)[C@H]1NS1**
* C/C=[NH+]\CN=N.CC(S)C(=N)[S-], energy change -80 ± 4 kJ/mol, Ea = 197 ± 9 kJ/mol

**COCC(C)(C)C1(C)CCS1**
* C=C(SCC)C(C)(C)COC, energy change 18 ± 3 kJ/mol, Ea = 425 ± 3 kJ/mol
* CC1=CCS1.COCC(C)C, energy change 95 ± 3 kJ/mol, Ea = 468 ± 3 kJ/mol

It’s Monday — that means it’s time to open up the mailbox and answer YOUR questions!

If you’re one of those people who keeps wondering what it takes to get started in copywriting, you’re either going to love or hate this…

It’s Mailbox Monday.  Which means it’s time to answer YOUR questions.

To have your question answered in an upcoming issue of Breakthrough Marketing Secrets, shoot it to me at [email protected].

Here’s today’s question…


I’ve been studying copy for years. I finished AWAI accelerated program.  I’m committed to make this my next career as soon as possible.  I’m a member in Kevin Rogers Copy Chief and his personal coaching program.  I will be at his event in October along with AWAI boot camp.

What else can I be doing to make this transition from my day job to a full time copywriter?



What I’m going to tell you will be painfully obvious…

But then again, sometimes that’s exactly what we all need — someone to tell us the painfully obvious.

(In fact, that’s half the value of a consultant — to show up and ask the really dumb questions that everybody else thinks are too dumb to ask.)

But here’s the thing…

If you’re really serious about success, you will take my painfully obvious advice, and IMPLEMENT it…

In fact, implementing is EXACTLY what will make you successful in this business.

I got two emails last week underscoring this.

I answered Callum’s question a few weeks back.  The essay was Building credibility (when you’re starting at or close to zero).  Callum wrote last week to tell me, “Thought you’d like to know that ACTED on it and landed my first paying PPC client a few weeks ago!  I’m continuing to apply your strategies to get move up the value chain.

April has been implementing my advice in An alternative approach for cold-pitching clients.  She said, “Doing this strategy… Been getting NO’s lately. But I have 3 calls lined up already. Yay!  Wish me luck!

Seriously.  This stuff works.  Seriously.

You can read what I write for intellectual entertainment.  And that’s all well and good.  You get your kicks when I hit your inbox.  But if you really want to build a better career and life for yourself, you’ve gotta take action and do what I tell you to do.

Okay, okay — I guess it’s time to answer the question…

J’s studying AWAI.  J’s studying Kevin Rogers.  J’s spending money to go to all the events.


Wait a minute…

Where’s J talking about the copy he’s writing?  Uh oh…

You can’t just fall in love with the IDEA of being something — you have to DO THE THING…

Writers and artists do really get a bad rap for this.  There are a million writers’ conferences and workshops — and here I’m not just talking about copywriting — where “aspiring” writers can go to develop their craft.

And it’s really easy to show up at conference after conference, and go through program after program, just doing the assignments.

“I’m going to be a great writer,” you say.  “One day, I’m going to really start writing some amazing things.”

If that describes you — if that PAINFULLY describes you…





Seriously.  It’s tough love day.

But my job here is to twist the knife.  My job here is to show you that you’re living in the gap.  My job is to really agitate the pain of this until you’re salivating at the mouth in search of a clear solution.

A little more knife-twisting and agitation, before I can share the solution…

As long as you keep jumping from program to program, you will NEVER make a career out of copywriting.

In fact…

As long as you keep jumping from program to program, you will never even really learn copywriting!

There’s no such thing as learning without doing…

You can get yer book learnin’ all day long.  But until your learning is grounded in real-world experience, you don’t really know nuthin’.

It’s not until you’ve suffered the wounds of failure that you’ll learn one good lesson.

You might think I’m being dramatic, but…

I really don’t think so.

Think of your last really embarrassing failure…  Where you stretched outside of your comfort zone…  I’ll bet you learned at least one really good, salient lesson from that experience.

Now think of your last easy success, where everything went smoothly and as planned…  Now think of the really important lesson you — nope, didn’t think so.

So — THE ultimate secret to breaking into copywriting (or any field) is…

Go be a copywriter.

That is, write something, get it put into the market, and see how it does.

Then, do that again.  And again.  And again.  A handful of times.  Then a dozen.  Then dozens.  Then maybe hundreds, and thousands.

Did you know I’ve written over 1,000 emails/essays since Breakthrough Marketing Secrets was launched in April 2014?  And I passed the million-word mark so long ago that I’ve forgotten when.

Throw a few calls-to-action into these, and you learn a few things.

Plus all the client work.

Plus substantial amounts of my own money.

Plus getting a full-time marketing and sales job, from 2005 to early 2010.

There’s nothing that replaces actually working…

It can start with a project.

It can start with a single assignment.

It can start with a deal you set up where you don’t get paid until the client gets results.

You can create your own website and sell something you source — it’s easier than ever and can be done with rudimentary computer skills.

But seriously — if you want to be a copywriter, you have to write copy, and put it in the marketplace.

If you’re not ready to launch your full-time freelance career, fine!  I wasn’t either.  I discovered copywriting in spring 2005 and wasn’t a full-time freelance copywriter until February 2010.

Be patient, but do things…

Definitely don’t just keep buying programs (although you could go ahead and invest the paltry monthly sum in my BTMSinsiders membership and that would be brilliant).

Yes, keep learning.  I really never stop.

But you have to go out there and put that book learnin’ to real-world use.

And actually develop competence, capabilities, and experience-based confidence because you’ve actually been there, done that.

I know it takes some courage to go out there and think, “I’m going to write my first real piece of copy.”  But feel the fear, and do it anyway.

And remember: failure is good because it teaches you things.

Yours for bigger breakthroughs,

Roy Furr